Saturday, June 13, 2009

The Workings of a Religious Spirit, Part 4

I do not really want to write this post. I am not at all sure I can pull it off without sounding overly harsh. Then again, the people reading this blog primarily fall into two camps. For the most part you will give us a fair hearing. We appreciate that and take it as a sacred charge to only be writing the truth as we understand it. The other group is reading with a critical eye because they think we are writing about them. They cannot afford to be wrong in matters of faith and practice so they have to find fault with the writing or the writer. Regardless of which camp you belong to, may we assure you, this is not about you. If, however, you should feel uncomfortable with yourself over anything you read here, we suggest you seek the Lord to find the real reason for your discomfort.

"Now as Jannes and Jambres resisted Moses, so do these also resist the truth..." (2 Timothy 3:8) There were religious spirits working even in Egypt thousands of years ago. Moses had to deal with them. The magicians and sorcerers of Pharaoh's court had religion bottled up and packaged for their greatest good. When he should have been letting God's people leave Egypt, Pharaoh hardened his heart because his religious leaders convinced him Moses was not part of the religious elite. That was true. Moses was coming in the name of I Am to set God's people free from their bondage to the Egyptians. God always comes to set his people free from bondage. He is working on that in the Santa Maria valley right now.

Let us be precise about what was going on. Perhaps we will see a parallel or even two between the religious spirit Moses confronted and the one we are facing. The religion of Egypt was controlled by a group the Bible calls magicians and sorcerers. This is done lest we be confused about who is the good guy in this historical account. Jannes and Jambres are traditionally thought to be the leaders of these magicians and sorcerers. By way of their magic arts, this group was able to convince Pharaoh they were the ones to whom were given the power of God in the nation of Egypt. Along comes Moses telling them I Am has sent me to tell you to let Israel go. Pharaoh had to ask who is this I Am, and who is Moses, and why would he let the unpaid laborers who were building the infrastructure of Egypt simply leave.

Moses had a word from God. Pharaoh had a country that needed cheap labor. Jannes and Jambres had a religious structure that garnered its power by being a closed system that maintained the status quo. They resisted the truth. We know the end of the story. God had to finally destroy Egypt and kill the firstborn in all their houses before Pharaoh was willing to send the Hebrews away. Even then he had second thoughts and went after them with his whole army. Again, we know the end of that story. The words of warning for us follow immediately, "but they will progress no further for their folly will be manifest to all..." (vs. 9) Religious leaders who perpetuate a closed religious system hit a glass ceiling. They do not understand why they are not making any more progress than they are. It is clear from these verses the reason is they resist the truth. The problem, as we know, is they cannot see the truth because they are blinded by a religious spirit.

There are lots of other places we could go in talking about the workings of religious spirits, and perhaps we will reprise this series in the future, but there are other things we would like to teach that might fill in some blanks first. Stick with us for one more manifestation of a religious spirit and we will move onto something more fun.

"...who suppose that godliness is a means of gain..." (1 Timothy 6:5) Many people reading those words will doubtless think we are about to indict the word of faith teachers. In truth we probably have less of an axe to grind with most of them then with certain other groups. In fact most of them seem to be outside the influence of religious spirits so they are of no concern in this case. The reason our minds go there is because we have mostly been taught that the gain Paul is talking about here is strictly, or at least primarily, financial.

L. Ron Hubbard, the founder of the heretical Scientology cult (guess how we feel about Scientology) is purported to have said the best way to make a lot of money is to start a religion. He then went on to prove his hypothesis by becoming a wealthy man. We have never found there to be a great deal of money in the business of religion, but perhaps that is because we were never very good at it. In any event, gain cannot be seen as simply dollars in the bank or the worldly things money can buy. It is actually better summed up as "more". This deception of a religious spirit thinks more is better, more money, more people, more buildings, more buses, more books authored, more Cd's distributed, etc. Hear me on this, there is nothing wrong with any of that--unless it leads to arrogance, which it certainly can. A byproduct of doing the right things before God is his material blessing. Therefore, we cannot simply look at a person's material substance and judge whether he is being influenced by a religious spirit. A person who is so influenced will, probably sooner than later, give himself away. Just as a gambler with a tell, this person will brag, as humbly as he can, about the people he ministers to, the money his ministry generates, or the building project he is planning. There will be a smugness about him that cannot be explained away simply as a personality trait. Did we mention he is not very good at receiving counsel from anyone who has not reached his level? That is all we are going to say about that. We could give examples, but we will not--at least not in the blog.

1 comment:

  1. L. Ron Hubbard actually was right regarding money and religion, whether it be from the sale of books or music or a lucrative speaking engagement,the connection of these money making ventures to religion is through the person, just ask ( I don't expect you'll post these names) Joyce Meyer or Kenneth Copeland or Benny Hinn, or T.D.Jakes or Creflo Dollar or Joel Osteen or....the list goes on and on and on. While some of these people may put the money right back into the Lord's work (as in Rick Warren) the fact is, there's plenty of money to be reaped from the fields of the spiritually naive. It is my sincere hope that this blog will serve to awaken those steeped in this type of religion, to the saving grace of our Lord Jesus Christ and His loving mercy. The fulfillment of Mark 16:15 supersedes any quest for riches, intentional or unintentional and that is the mark to which we are to aspire.
    Jesus did not come to this world to condemn it but to save it and He will you use the varied personalities of each us to achieve that purpose


# Exercise
How many lines further on contain "C1CS"?

# Given
<<<
Calculated reactions, lowest barriers found (gas phase, no zero-point energy; reactants and products apart; closed-shell steps only)

reaction, barrier, reaction energy (kJ/mol)
CN1CCNC1(C)N >> CC1=NCCN1C.N  203 ± 2  6 ± 2
CN1CCNC1(C)N >> CC(=N)N(C)CCN  211 ± 2  6 ± 2
CN1CCNC1(C)N >> CNCCNC(C)=N  215 ± 2  -1 ± 2
CN1CCNC1(C)N >> CNCC/N=C(/C)N  247 ± 2  10 ± 2
CN1CCNC1(C)N >> C=C(N)NCCNC  274 ± 2  42 ± 2
CN1CCNC1(C)N >> C.CN1CCN=C1N  298 ± 2  1 ± 2
OC#CCPO.ONCCCCl >> O/C=C(\CPO)ONCCCCl  215 ± 4  -155 ± 4
OC#CCPO.ONCCCCl >> O[C][C@@H](CPO)[C@@H](CCCl)NO  216 ± 9  5 ± 4
CC(N)C(=C=O)/C=N/P >> CC=N.OC#C/C=N/P  211 ± 3  232 ± 3
CC(N)C(=C=O)/C=N/P >> C=CN.O=C=C=CNP  214 ± 3  125 ± 3
CC(N)C(=C=O)/C=N/P >> CC=N.O=C=C/C=N/P  253 ± 3  84 ± 3
CC(N)C(=C=O)/C=N/P >> C[C@@H]1N[C@@H](NP)C1=C=O  273 ± 3  63 ± 3
CC(N)C(=C=O)/C=N/P >> CC1NC(O)=C1/C=N/P  283 ± 3  32 ± 3
CC(N)C(=C=O)/C=N/P >> C.N=CC(=C=O)/C=N/P  352 ± 9  60 ± 3
O=Cc1cccs1.Sn1nn[nH][nH][nH]1 >> OC(c1cccs1)n1[nH]nnn(S)[nH]1  104 ± 4  -94 ± 4
O=Cc1cccs1.Sn1nn[nH][nH][nH]1 >> OC(Sn1nn[nH][nH][nH]1)c1cccs1  127 ± 4  -66 ± 4
CN1NCC(=C=O)OC1=O >> CN1NCC(=O)C1=O.[C-]#[O+]  189 ± 3  -70 ± 3
CN1NCC(=C=O)OC1=O >> C=NC(=O)OC(=C=O)CN  329 ± 3  -26 ± 3
CN(O)C(=N)CS >> CN(O)C(=[NH2+])C[S-]  154 ± 2  26 ± 2
CN(O)C(=N)CS >> C=NC(=N)CS.O  260 ± 2  -77 ± 2
CN(O)C(=N)CS >> CN1C(=N)C1S.O  317 ± 9  29 ± 2
CC(C)(N)OC(C)(C)O >> CC(C)(N)O.CC(C)=O  184 ± 3  26 ± 3
CC(C)(N)OC(C)(C)O >> CC(C)(O)O.CC(C)=N  192 ± 3  41 ± 3
CC(C)(N)OC(C)(C)O >> C=C(C)N.CC(C)(O)O  208 ± 3  57 ± 3
CC(C)(N)OC(C)(C)O >> C=C(C)OC(C)(C)O.N  325 ± 3  75 ± 3
CC(C)(N)OC(C)(C)O >> C=C(C)OC(C)(C)N.O  333 ± 3  75 ± 3
CC(C)(N)OC(C)(C)O >> C.CC(=O)OC(C)(C)N  387 ± 3  -34 ± 3
C=C([SiH3])C=S >> C=C=CS[SiH3]  159 ± 2  17 ± 1
C=C([SiH3])C=S >> [SiH3][C@@]12C[C@@H]1S2  220 ± 1  91 ± 1
C=C([SiH3])C=S >> C=C1CS[SiH2]1  263 ± 2  -83 ± 1
C=C([SiH3])C=S >> CC1=CS[SiH2]1  293 ± 8  -97 ± 1
C=C([SiH3])C=S >> [SiH2]=C1CC1S  301 ± 1  154 ± 1
CC(C)(O)C/C=C\N >> CC(C)(O)CCC=N  181 ± 2  -1 ± 2
CC(C)(O)C/C=C\N >> C=CC=N.CC(C)O  294 ± 9  108 ± 2
CC(C)(O)C/C=C\N >> CC(C)=C/C=C\N.O  298 ± 2  54 ± 2
CC(C)(O)C/C=C\N >> C=C(C)C/C=C\N.O  300 ± 2  74 ± 2
CC(C)(O)C/C=C\N >> CC1(C)CC(CN)O1  338 ± 2  47 ± 2
CC(C)(O)C/C=C\N >> C.CC(=O)C/C=C\N  357 ± 2  34 ± 2
C=NC1(N)C=C1.CCCC1=NC1=N >> C=N[C@@]1(N)[C@H]2NC3=C(CCC)N3[C@H]21  134 ± 4  -6 ± 4
C/C(=[NH+]\[BH2-]O)C(N)=O >> C/C(=[NH+]\[BH2-]O)C(=N)O  201 ± 2  48 ± 2
C/C(=[NH+]\[BH2-]O)C(N)=O >> C/C=[NH+]\[BH2-]O.N=C=O  366 ± 2  74 ± 2
OC1CNC/C1=N/CCl >> Cl/C=N\C1=CCNC1.O  289 ± 3  42 ± 3
OC1CNC/C1=N/CCl >> Cl/C=N/C1=CCNC1.O  300 ± 3  46 ± 3
OC1CNC/C1=N/CCl >> OC1CNC=C1NCCl  327 ± 3  -14 ± 3
OC1CNC/C1=N/CCl >> CNC/C(C=O)=N/CCl  383 ± 3  55 ± 3
OC1CNC/C1=N/CCl >> O[C@@H]1CN2C[C@@]12NCCl  387 ± 3  108 ± 3
>>>

# Solution
1